Category Archives: Online Teaching and Learning

Life in Academia, Open Access Psychology Journals and Indices

“Publish or perish” is a popular maxim in academia. Recently, in a well publicized case (where I posted a similar comment), the fight for open access truly was a life or death battle.

In less dramatic circumstances I too have grappled with the implications of access to information. While writing my second qualifying exam and sketching my dissertation proposal I experienced the stifling impact of the traditional journal system and the importance of open access. Two journals that begin their titles with the word “Cyberpsychology” serve as a case in point for the debate over open access journals.

Cyberpsychology, Behavior and Social Networking, formerly known as Cyberpsychology and Behavior is not open access. Fortunately, people at the Graduate Center (CUNY), and likely at other institutions, can access this journals publications from 2000 to one year ago through library databases. I cited one article from this journal (Ko & Kuo, 2009) in a paper for my second qualifying exam. However, I cannot view articles published in the past year. This is somewhat frustrating because I would like to review the most recent articles as I conduct my literature review for my fast approaching dissertation proposal.

In comparison I cited three articles from Cyberpsychology, an open access journal, and one of these articles was published in the last year (Bane, Cornish, Erspamer, & Kampman, 2012). The current system for dissemination of scientific journals could clearly be improved. Much scientific research is federally funded, shouldn’t the public be able to read the reports they helped support?

My experience may be indicative of a larger trend. If academics cite open access journals more – these journals may gain greater influence and perhaps this will pressure more journals to transition to the open-access model.

On a related note I found these two indexes of open access journals:


Bentham Science

Baker, J. R. & Moore, S. (2008a). Distress, coping, and blogging: Comparing new             Myspace users by their intention to blog. Cyberpsychology 11(1), 81-85.

Baker, J. R. & Moore, S. (2008b). Distress, coping, and blogging: Comparing new  Myspace users by their intention to blog. Cyberpsychology 11(6), 747-749.

Bane, C. M., Cornish, M., Erspamer, N., & Kampman, L. (2012). Self-disclosure through weblogs and perceptions of online and ‘real-life’ friendships among female  bloggers.Cyberpsychology, Behavior, & Social Networking, 13, 131-9.

Ko, H. C., & Kuo, F. Y. (2009). Can blogging enhance subjective well-being through self   disclosure? Cyberpsychology, Behavior, and Social Networking, 12: 75-9.


More than a MOOC (and probably longer)

The discussion about MOOCs brings in a lot more than just Massively Open Online Courses.  Actually, I would venture to say that MOOCs are NOT the issue.  A MOOC is just a platform, as Caufield so clearly articulated (here) “…the best way to think of a MOOC isn’t really as a class brought to your doorstep — it’s more a textbook with ambitions…”  To think that they are more than that misses what I think is a huge part of education (communication & relationships – more on that below), but MOOCs do force discussion of the problems in higher (and K-12) education today (i.e., cost, access, standardization, and what a college degree “is”) – and offer another option.

First, what would a MOOC decree be worth? – does a degree from Udacity hold the same marketplace value as one from a standard public university?  I doubt it –  a degree from Phoenix does not have the same weight as one from any state school. It isn’t cheaper for students if they have to go back to school to get another degree (or take more courses to get the accredited credit).

On the surface, MOOCs seem like a solution to the financial problems facing higher education.  Show thousands of students a series of recorded lectures, keep the documentation (tests, discussion boards), and that’s a wrap!  Oh, I mean, class!  Cheap will attract some, but only if that degree can get the job.  Otherwise, it will continue to attract people who are “just interested” – and that’s fine!

Secondly, Thomas notes that MOOCs could push the non-elite colleges into precarious positions, but only if a MOOC degree is valued as a public college. Higher education is a “hostage situation” for most people (Shirky’s term); it’s the stamp needed to get the job interview.  I am not arguing for or against this system, but until MOOC degrees are accredited and respected as standard ones, I don’t see the threat.

Colleges realize this and have responded with online courses.  The CUNY Online Bachelor’s is one of many examples of fully online programs – with the flexibility of MOOCs, but with full accreditation, but they are considerably more expensive (per class, Udacity = $150, CUNY = $920, Lansing Community College= $324.  So a bachelors is $6,000 at Udacity, $27,600 at CUNY, and $9,720 at LCC).  It’s not a solution – $27,600 is a lot of money for a student, and CUNY is under emormous financial pressure, but CUNY is a recognized and respected institution.  Which means I’ve said families should have to pay (per adult) for access in to job interviews (until government funding increases, Bustillos puts it perfectly, “Wouldn’t it make more sense to just fund education to the levels we had back when it was working?”).  That’s not something that I want to say, but find myself trapped into it.

There are many ways institutions can cut costs without operating without instructors, but the first step has to be reconciling admin and faculty goals (though this isn’t a post about that), and justifying why we exist at all.  It’s no surprise that high-stakes testing and MOOCs are appearing at the same time – a time when education is being distilled into a final exam…  This is a time when we must start articulating why education is valuable beyond memorizing facts and visiting chat rooms.

Education depends on communication and relationships.  Online courses allow both of these to be present and built – mediated by technology; instructors provide the scaffolding and framework (and redirection) that students need to navigate seemingly endless information. I would guess that the ratio of good teachers to mediocre (or bad) is about the same from face to face vs. online.  But, since student-centered teaching (which I correlate with “good” teaching) requires student-student, student-faculty AND faculty-student interactions, I’m not convinced MOOCs have the capacity to be student-centered.

Likewise, online programs (as opposed to MOOCs) have admissions requirements. Students have to justify why online is a good fit and why they want a degree.   They have to gain membership into a community and have their prior education validated, and show that they the skills necessary to keep up with course work.  Admissions also allows the institution to keep track of its students and validate all of the coursework for the degree.  The no-admissions policies can’t create the same community.  (This is not an endorsement for huge administrative staffs.)

I don’t have any funding solutions for higher education, but I know we can validate our existence by showing that the relationships, direction, and personalized communication make a difference in education, and link this to accreditation, MOOCs will have no more power than a good documentary.

(here are my thoughts on why MOOCs will not bring better education to Africa).

== Task ==
How many lines below contain "phase"?

== Data ==
<<<
Computed reactions, easiest found (gas phase, electronic energies; relative to separate molecules; machine-learned potential)

# CN.N#C/C=C\Cl

| product | barrier (kJ/mol) | reaction energy (kJ/mol) | kind |
|---|---|---|---|
| CNC(Cl)CC#N | 154 ± 2 | -114 ± 2 | addition |

# CN.N#C/C=C\CF

| product | barrier (kJ/mol) | reaction energy (kJ/mol) | kind |
|---|---|---|---|
| CNC(CF)CC#N | 156 ± 2 | -85 ± 2 | addition |
| CNC(C#N)CCF | 186 ± 2 | -86 ± 2 | addition |

# C=CC/C=C/C#N.CN

| product | barrier (kJ/mol) | reaction energy (kJ/mol) | kind |
|---|---|---|---|
| CNC(C)C/C=C/C#N | 211 ± 3 | -84 ± 3 | addition |
| C=CCCC=C=NCN | 234 ± 9 | +21 ± 3 | addition |
| N#C/C=C/CCCCN | 370 ± 3 | -104 ± 3 | addition |

# CN.N#C/C=C/Cc1ccccc1

| product | barrier (kJ/mol) | reaction energy (kJ/mol) | kind |
|---|---|---|---|
| CNC(CC#N)Cc1ccccc1 | 156 ± 4 | -84 ± 4 | addition |
>>>

== Answer ==
1